**Material**
/*
Easiest reactions found, calculated (electronic energies, gas phase; products apart; closed-shell steps only; machine-learned potential, ±3 kJ/mol)

Reactions of CSC(CS)OC(C)=O

| product | barrier (kJ/mol) | reaction energy (kJ/mol) |
|---|---|---|
| CS[C@@H]1CS[C@@](C)(O)O1 | 172 | 27 |
| CC(=O)O.CS/C=C/S | 185 | 57 |
| CSC(O)CSC(C)=O | 212 | 14 |
| C=C(O)OC(CS)SC | 320 | 118 |
| C[C@@]1(O)CS[C@@H](CS)O1 | 337 | 14 |
| C.CSC1CSC(=O)O1 | 358 | 16 |
| C=S.CSCOC(C)=O | 473 | 122 |

Reactions of CC(=O)OC(CF)c1ccncc1

| product | barrier (kJ/mol) | reaction energy (kJ/mol) |
|---|---|---|
| CC(=O)O.F/C=C/c1ccncc1 | 232 | 55 |
| C=C(OC(C)=O)c1ccncc1.F | 277 | 48 |
| C=C(O)OC(CF)c1ccncc1 | 317 | 109 |
| C=C1O[C@@H](CF)[C@@H]2C=CN=C[C@H]2O1 | 410 | 224 |

Reactions of CC(=O)CC(CCl)OC(C)=O

| product | barrier (kJ/mol) | reaction energy (kJ/mol) |
|---|---|---|
| CC(=O)/C=C/CCl.CC(=O)O | 201 | 67 |
| CC(=O)C/C=C\Cl.CC(=O)O | 221 | 71 |
| CC(=O)CC(Cl)COC(C)=O | 267 | 2 |
| CC(=O)CC(C)(Cl)OC(C)=O | 287 | 4 |
| C=C(O)CC(CCl)OC(C)=O | 300 | 44 |
| CC(=O)OC(/C=C(/C)O)CCl | 301 | 41 |
| CC(=O)CC(=O)CCl.C[C]O | 449 | 337 |
*/

**Request**
One line above contains "CC(=O)CC(=O)CCl.C[C]O". Quote it in full.

**Reply**
| CC(=O)CC(=O)CCl.C[C]O | 449 | 337 |

Newbie Looking for Advice on Brokers


Hi guys,

I'm new to FX trading and was wondering which brokerage is the best in your experience?

When I say best, I'm looking for safety & security, and also offering decent spreads.

I understand the concept of 'margin call' (I think), but some online brokers (like FxPro) offer negative balance protection. Is this as good as it sounds?

I don't mind risking a bit of cash to make a bit, but I'm a little paranoid that I'd screw up and end up losing a lot more than my initial deposit!

Any advice would be great!

Can I also ask...

I've been doing a lot of reading on various sights and forums, and I keep seeing the advice that you should only risk 1%-2% of your account balance. Now, I just want to make sure I'm clear on what this means.

Say I have £1,000 in my account and want to sell GBPUSD. 1% of my account is £10, so does this mean I would have to trade 0.01 lot size with 100:1 leverage?

Or, is the £10 simply what I'm prepared to lose if a trade moves against me? So, if in the example above, my leverage was 1:1, I would have to stump up £1,000 but by using stop-losses, I could limit my loss to £10?

Apologies for asking a totally amateur question, but I want to make sure I'm perfectly clear that FX trading is for me before dipping my toe in!

I'm new to FX trading and was wondering which brokerage is the best in your experience?

. . . I understand the concept of 'margin call' (I think), but some online brokers (like FxPro) offer negative balance protection. Is this as good as it sounds? . . .

. . . I don't mind risking a bit of cash to make a bit, but I'm a little paranoid that I'd screw up and end up losing a lot more than my initial deposit!
Hi BigEvs,
Welcome to T2W.

Asking which broker is best is akin to asking who the best mobile network provider is or who makes the best crisps, lawnmowers or laptops etc. It's very subjective and is governed by your trading style and what you want from a broker. I realise this isn't very helpful and doesn't get you any further forward, but my reply on another thread to a similar question might: How to select a Broker?

Negative balance protection (NBP) is a good idea if you're trading highly leveraged products like forex and using the leverage available. The likelihood of a sudden massive move against you may only be slight but, if it happens, without NBP you could end up losing more than you have on deposit with your broker. If you're very conservative and trade with much less leverage than is made available to you, then NBP may not be necessary. Even if you have it, it won't prevent a margin call or losing all your money; it merely caps potential losses to whatever you have in your account.
Thanks for the reply Tim.

I appreciate choosing a broker is a very subjective thing, but I guess I just wanted to find out what other people's experiences were, and whether there were brokers I should definitely steer clear of! I'm thinking of using FxPro, but that's mainly because I set up a demo account with them, and not really done any more research into any others.

Thanks again.